Outlook & Our Vision

The present and the future on Rural Development


All the international economic indicators show us that this sector is growing rapidly and generating big economic and strategic return. In the past five years, larger countries (such as China, India, Saudi Arabia, etc.) threw themselves into these type of business activities both for economic  and strategic reasons.

The last data of  the “Agriculture Outlook Report” edited by FAO and OECD shows that to supply  the growing demand (in food, energetic and environmental terms), farms and forestry sector will have to increase their production by 60% in next  40 years.  

Instead, if we follow the present trends, we will have a decrease in the availability of those products and services  at an average of 1,7 %  each year. Moreover approximately  25% of all agricultural areas in the world are already compromised for several reasons (climate, pollution, environmental, etc…)

Finally we must take into consideration that the last report  “International Farmland Focus 2012” (edited by Savills) shows that the “Savills Global Farmland Index” (that measures the property value of the agriculture areas ) has grown from 2002 to 2010 by an average of 400% (with maximum of 1817% in Romania)

Our idea and vision

Since the 80s, many billions of dollars have been spent every year in “rural development” policies. Great progress has been made in this sense.

However, in the last 20 years, there has been a tendency to finance small-scale projects and support small-scale interventions, assuming that these would result in more equitable and widespread development. Although this assumption proved to be true in more economically developed countries (essentially in Europe and North America), it absolutely didn’t in the rest of the world.

In particular, the available figures and economic data (World Bank, IMF, EBRD, EIB etc.) show that small-scale projects, carried out in developing and former developing countries, tend to stop producing economically relevant and durable effects without continuous subventions and external financial support. This evidently nullifies the effort to support the autonomous development of rural populations.

Three essential guidelines can be deduced from this analysis:

1) Only those projects with a full economic sustainability (especially in terms of profitability) survive. Unprofitable projects, through socially relevant, prove to be unsustainable over time.

2) Only large-scale projects, especially in terms of agricultural land involved (also in relation to its fertility and accessibility) produce a positive and durable effect over time.

3) Only those projects with a strong integration between the different areas of interest involved produce an economic effect capable of generating further internal economic strength. Integration should be both horizontal (in terms of supply chain) and vertical (in terms of system) and should involve each single aspect (agricultural production, processing industry, social housing, marketing etc.).

Task.
How many lines further on contain "product"?

Data.
=====
Computed reactions and their energies (gas phase, no zero-point energy; reactants and products apart; machine-learned potential, ±0.6 kcal/mol)

Reactions of O=C(Cl)[C@@H]1N=NC[C@H](O)O1

| product | reaction energy (kcal/mol) | kind |
|---|---|---|
| O=CC/N=N\C(O)C(=O)Cl | +12.8 |  |


Reactions of CC#CC(O)=S.CN[C@@H]1O[C@H]1O

| product | reaction energy (kcal/mol) | kind |
|---|---|---|
| C#CC.CN[C@@H]1O[C@H]1O.O=C=S | -8.9 |  |
| CN[C@@H]1O[C@H]1OC(C)=C=C(O)S | -0.2 | addition |


Reactions of OC#COC1(F)CC1

| product | reaction energy (kcal/mol) | kind |
|---|---|---|
| C=C(F)CC(O)=C=O | -48.8 |  |
| FC1=CC1.O=C=CO | +21.0 |  |
| O[C@@H]1[C]O[C@@]2(F)C[C@@H]12 | -4.5 |  |
| F.OC#COC1=CC1 | +43.8 | loss of hydrogen fluoride |

-----

Calculated barriers (gas phase, electronic energies; relative to separate molecules; closed-shell steps only; from a machine-learned potential)

C=NC(C)(S)[NH2:4].C[C:1]12O[S+:2]1[C-:3]2CO>>C=N[C@](C)(S)[NH:4][C@@:3]1(CO)[C@H:1](C)O[S:2]1
broken C1–S2, N4–H5; formed C1–H5, C3–N4
activation energy 66.8 ± 0.9 kcal/mol

C=NC(C)(S)[NH2:4].C[C:1]12O[S+:2]1[C-:3]2CO>>C=N[C@](C)(S)[NH:4][C@:3]1(CO)[C@@H:1](C)O[S:2]1
broken C1–S2, N4–H5; formed C1–H5, C3–N4
activation energy 67.9 ± 2.2 kcal/mol

FC(F)C/[CH:1]=[O+]/[BH3-:2]>>FC(F)C[CH2:1]O[BH2:2]
broken B2–H3; formed C1–H3
activation energy 15.8 ± 0.5 kcal/mol

[BH3-]/[O+]=C/[CH2:1][CH:2](F)[F:3]>>[BH3-]/[O+]=C/[CH:1]=[CH:2]/F.[FH:3]
broken C1–H4, C2–F3; formed F3–H4
activation energy 61.9 ± 0.5 kcal/mol

[BH3-]/[O+]=[CH:1]/[CH2:2][CH:3](F)[F:4]>>F[CH:3]=[CH2:2].[BH3-]/[O+]=[CH:1]/[F:4]
broken C1–C2, C3–F4; formed C1–F4
activation energy 64.2 ± 0.5 kcal/mol

[BH3-]/[O+:2]=C/[CH2:1]C(F)F>>[BH3-][OH+:2]/C=[CH:1]/C(F)F
broken C1–H3; formed O2–H3
activation energy 71.9 ± 0.5 kcal/mol

-----

Calculated reaction energies (electronic energies, gas phase; reactants and products apart; closed-shell steps only)

Reactions of CNC1=CC(S)C1
1. C=C(/C=C/S)NC; energy change -32 ± 2 kJ/mol  (ring opening)
2. CN[C@]12C[C@H](C1)S2; energy change +58 ± 2 kJ/mol
3. C[NH+]=C1CC([S-])C1; energy change +134 ± 2 kJ/mol  ([1,3] hydrogen shift)
4. CN[C@@H]1C[C@H]2S[C@@H]12; energy change +21 ± 2 kJ/mol
5. CN/C(C)=C/C=S; energy change -72 ± 2 kJ/mol

Reactions of C=C(O)[SiH2]C/N=C(/ON)SC
1. C=C1OC(ON)(SC)NC[SiH2]1; energy change +7 ± 3 kJ/mol
2. C=NC(CC(O)=[SiH2])(ON)SC; energy change +160 ± 3 kJ/mol  ([3,3] sigmatropic shift)
3. CS/C(=N\C[SiH2]C(C)=O)ON; energy change -19 ± 3 kJ/mol  ([1,3] hydrogen shift)
4. C.C=C(O)[SiH2]/C=N/C(=S)ON; energy change +70 ± 3 kJ/mol  (loss of methane)

Reactions of F[B-](F)(F)/[O+]=C\CCl
1. FB(F)OC(F)CCl; energy change +3 ± 2 kJ/mol  ([1,3] shift of a group)
2. C=C=O.Cl.FB(F)F; energy change +87 ± 2 kJ/mol
3. CCl.FB(F)F.[C-]#[O+]; energy change +24 ± 2 kJ/mol

Reactions of CO/N=C/C(C)PO
1. CON[C@@H]1OP[C@H]1C; energy change +74 ± 2 kJ/mol
2. CC(C#N)PO.CO; energy change -98 ± 2 kJ/mol  (loss of methanol)
3. CO/N=C/C(C)=P.O; energy change +113 ± 2 kJ/mol  (loss of water)
4. CON/C=C(/C)PO; energy change +59 ± 2 kJ/mol  ([1,3] hydrogen shift)

Reactions of C=C(C#N)O/C(C)=N\O
1. C[C@@]1(C#N)O[C@@]1(C)N=O; energy change +77 ± 3 kJ/mol

Reactions of CNC(C)(F)OSN
1. C/N=C(\C)OSN.F; energy change +47 ± 2 kJ/mol  (loss of hydrogen fluoride)
2. C/N=C(/C)F.NSO; energy change +68 ± 2 kJ/mol
3. C/N=C(\C)F.NSO; energy change +73 ± 2 kJ/mol
4. CNC(C)(O)F.N=S; energy change +127 ± 9 kJ/mol
5. C.C/N=C(/F)OSN; energy change +82 ± 2 kJ/mol  (loss of methane)
=====

Answer.
5